Status: finished, look for the sequel!

Next comes a data listing. The page continues afterwards.
'''
Calculated reactions, lowest barriers found (gas phase, electronic energies; products apart; closed-shell steps only; from a machine-learned potential)

Reactant: C[C@@H]1CC([C@H](Cl)CN)=C1F
Product: C=C(/C(F)=C/C)C(Cl)CN
Barrier: 35 ± 1 kcal/mol
Reaction energy: -7 ± 1 kcal/mol

Reactant: C[C@@H]1CC([C@H](Cl)CN)=C1F
Product: C[C@@H]1CC2=CCN[C@@]21F.Cl
Barrier: 43 ± 1 kcal/mol
Reaction energy: 11 ± 1 kcal/mol

Reactant: C[C@@H]1CC([C@H](Cl)CN)=C1F
Product: C=N.C[C@@H]1C/C(=C\Cl)[C@H]1F
Barrier: 59 ± 1 kcal/mol
Reaction energy: 24 ± 1 kcal/mol

Reactant: C[C@@H]1CC([C@H](Cl)CN)=C1F
Product: CC1C/C(=C(\Cl)C[NH3+])[C-]1F
Barrier: 61 ± 1 kcal/mol
Reaction energy: 55 ± 1 kcal/mol

---

Reactant: C=C=CN1C[C@@H](CF)[C@@H]1C
Product: C=C/C=N/CC(C=C)CF
Barrier: 43 ± 1 kcal/mol
Reaction energy: -22 ± 1 kcal/mol

Reactant: C=C=CN1C[C@@H](CF)[C@@H]1C
Product: C/C=C/CF.C=C=CN=C
Barrier: 64 ± 2 kcal/mol
Reaction energy: 18 ± 1 kcal/mol

Reactant: C=C=CN1C[C@@H](CF)[C@@H]1C
Product: C=C=CN1CC(=C)C1C.F
Barrier: 66 ± 1 kcal/mol
Reaction energy: 14 ± 1 kcal/mol

Reactant: C=C=CN1C[C@@H](CF)[C@@H]1C
Product: C=C=CNCC(C=C)CF
Barrier: 72 ± 1 kcal/mol
Reaction energy: -2 ± 1 kcal/mol

---

Reactant: CC1=NCC[SiH2]C1C
Product: C=C1NCC[SiH2]C1C
Barrier: 63 ± 1 kcal/mol
Reaction energy: 5 ± 1 kcal/mol

Reactant: CC1=NCC[SiH2]C1C
Product: CC1=[NH+]CC[SiH-]C1C
Barrier: 69 ± 1 kcal/mol
Reaction energy: 27 ± 1 kcal/mol

Reactant: CC1=NCC[SiH2]C1C
Product: C=C/N=C(/C)C(C)[SiH3]
Barrier: 80 ± 1 kcal/mol
Reaction energy: 24 ± 1 kcal/mol

Reactant: CC1=NCC[SiH2]C1C
Product: C=N[C@@H](C)[C@H](C)[SiH]=C
Barrier: 86 ± 1 kcal/mol
Reaction energy: 43 ± 1 kcal/mol

Reactant: CC1=NCC[SiH2]C1C
Product: C=N/C(C)=C(/C)[SiH2]C
Barrier: 96 ± 1 kcal/mol
Reaction energy: 18 ± 1 kcal/mol

---

Reactant: C/C(O)=C(\[SiH3])C(=C=O)O[SiH3]
Product: CC(=O)/C([SiH3])=C(\C=O)O[SiH3]
Barrier: 27 ± 1 kcal/mol
Reaction energy: -21 ± 1 kcal/mol

Reactant: C/C(O)=C(\[SiH3])C(=C=O)O[SiH3]
Product: CC(=O)[C@@]1([SiH3])C(=O)[C@@H]1O[SiH3]
Barrier: 28 ± 1 kcal/mol
Reaction energy: 6 ± 1 kcal/mol
'''

The Same Jersey Girl

Making it threw to the hotel

I woke up to the bus stopping. I didn’t want to get into trouble with Nick in my bunk, but then I heard Mrs. Jonas talking to Kevin “Mom don’t worry, Ally got upset about her mom, Nick just fell asleep trying to make her feel better, don’t worry I know they didn’t do anything” he said “Alright, and I didn’t think they did anything any way Kevin but can you wake them up since were here” “Yea” was all he said. He opened my curtain and shook Nick slightly, he stirred. “Hey come on Nick were here” “What time is it?” he asked yawning, “its four thirty, come on the faster we get in the faster you can go back to sleep” he said and then shut the curtain. “Ally” he whispered to me, I looked up at him, “Were here” he said “Alright” I said sitting up and then he did to, he was about to get out “Hey Nick” I whispered, “Yeah?” he said turning back around, “Thanks, you know for being there” I said. “Anything for my best friend” he said and kissed me on the cheek, I smiled and he jumped out. We all pulled out some clothes and our toiletries and threw them into the one suit case that would be going into the hotel with us. I real quick braided my hair into a low side braid and slid on some flip flops, I put on my sun glasses and put up my hood since I didn’t have any make up on. And there were fans out front of the hotel. The boys had warned me that the fan situation was going to be crazy. Nick turned to me before we walked down the steps and out the door, “Ready for this?” he asked me. “As ready as I’ll ever be” I answered yawning. He laughed, “Want a lift?” he asked and I smiled, “You know me all to well” I said while laughing, I jumped on his back once we were out of the bus and we got threw all the fans and into the hotel. I could here the fans asking who I was and why I was on Nick’s back and if we were going out, we just laughed. Once we finally got checked in we headed up to our room, we had gotten three, Mrs. And Mr. Jonas got their own, Kevin and Frankie got their own, then Me Nick and Joe shared. Once we got in, I threw myself on one of the beds. I could here the Joe and Nick laughing, “You’ll get used to this” Joe said lying on the other bed after taking off his shoes and such. “This is my least favorite part” Nick said to me. I rolled over and motioned for him to come lay with me. He came over after he took off his shoes and such. “I hate having to wake up and get threw all the fans and then check in and then get back to bed” he said. “Well I hate it to” I said and he laughed, “I guess you’ll get used to it like Joe” Joe was already passed out. I laughed, “I guess so” I said back, I rolled over to face him, “Will we get in trouble?” I asked, “For sleeping in the same bed?” he asked. “Yea” “No, my mom will call in the morning to wake us up, she always does.” He said inching closer to me, “Good” I said with a smile and then laid my head on him and then we fell back asleep.

Sure enough I woke up to the phone ringing the next morning. I rolled over and opened my eyes, “Nick” he didn’t answer I leaned over him and grabbed the phone, “Hello?” I tried to sound as peppy as I could, “I thought you’d answer” Mrs. Jonas said with a laugh I smiled, “Of course, did you think these boys would?” “Nope, that’s why your in with them, but anyway it’s time to get up, breakfast is in our room, and can you please remind the boys that they have an interview this morning with Miley Cyrus with E!?” “Oh sure” I said back, “Okay see you soon!” she said and then hung up and I hung up the phone and plopped down on Nick. He picked me up over his shoulder and stood up, I started laughing “Nick come on put me down!!” he dropped me on the bed, laughing, “Okay your mom said breakfast is in their room” “Like always” he said rolling his eyes, “and then to remind you two that you have an interview with E! and with Miley Cyrus this morning” I said he let out a sigh, “I do not want to see her” he said rolling his eyes, I shrugged my shoulders and ran to the bath room so I could get it first, I changed into a cute sun dress, it was gray and went a little above my knee and was a halter dress, I curled my hair lightly and then did my make up then finished by brushing my teeth. I walked out and found Nick watching TV and Joe still sleeping, Nick got up and walked into the bath room, I went over to Joe and woke him up. He watched TV with me till Nick was finished and walked out, his hair was wet from his shower and he was in a towel. Joe got up and ran into the bathroom. Nick grabbed some clothes and I turned around and covered my eyes. “You can look now” he said to me after a few minutes. He was wearing a pair of tight black jeans with a button up white shirt and he was buttoning it up, then he rolled the sleeves then he brushed his hair real quick. “We don’t have to wait for Joe, he’s going to take forever.” Nick said with a slight laugh. “Alright” I said getting off the bed, I slipped on some flip flops and grabbed my phone I looked my self over in the mirror on the back of our door; Nick came up behind me after he finished putting on his green converses. He rested his chin on my shoulder, “You look very cute in that dress” he said with a smile while looking at me in the mirror. I smiled, “You look like a cutie to” I said smiling at him in the mirror. We heard the shower stop and the blow dryer start. We just stared at each other in the mirror for awhile, and then the phone rang again. Nick pulled away and answered it.

'''
Loss of propene, calculated (gas phase, electronic energies; products apart; closed-shell steps only; ±0.6 kcal/mol)

(barrier, reaction energy; kcal/mol)
CC(C)N=C=C(F)CCO>>C=CC.N#CC(F)CCO  37.1  -7.5
CCCOC(=S)OCS>>C=CC.O=C(S)OCS  46.5  10.4
C=CC(CBr)C(C)C>>C/C=C/CBr.C=CC  58.1  21.6
C=CCC(C)CCCl>>C/C=C\CCl.C=CC  60.8  24.0
C=CCC(C)CCCl>>C=CC.C=CCCCl  61.8  24.6


Lowest calculated barriers found (electronic energies, gas phase; reactants and products apart; closed-shell steps only; machine-learned potential)

From CCC1C=NC=C1F
* CCC1=C(F)C=NC1, barrier 26.6 ± 0.6 kcal/mol   ΔE -5.7 ± 0.6 kcal/mol
* CCC1=CN=CC1F, barrier 32.4 ± 0.6 kcal/mol   ΔE 1.3 ± 0.6 kcal/mol
* CCC1C=C(F)C=N1, barrier 39.6 ± 0.6 kcal/mol   ΔE -4.7 ± 0.6 kcal/mol
* CCC1(F)C=CN=C1, barrier 44.7 ± 0.6 kcal/mol   ΔE 0.5 ± 0.6 kcal/mol
* C=C.Fc1cc[nH]c1, barrier 57.4 ± 0.6 kcal/mol   ΔE 10.9 ± 0.6 kcal/mol
* F[C@@H]1[C@@H]2C=N[C@H]1CC2, barrier 65.6 ± 2.1 kcal/mol   ΔE -9.6 ± 0.6 kcal/mol

From C[C@@H]1C[C@H](S)S1.FOC1CNO1
* CC1C[C-](S)[S+]1OC1CNO1.F, barrier 12.8 ± 0.8 kcal/mol   ΔE -40.4 ± 0.9 kcal/mol

From C/N=C(\N)S
* CNC(N)=S, barrier 22.9 ± 0.4 kcal/mol   ΔE -15.0 ± 0.3 kcal/mol
* C=NC(=N)S.[H][H], barrier 63.6 ± 0.4 kcal/mol   ΔE 37.0 ± 0.3 kcal/mol

From CCC(C(=O)O)C(=O)O
* CCC=C(O)O.O=C=O, barrier 31.5 ± 0.4 kcal/mol   ΔE 18.8 ± 0.4 kcal/mol
* CCC1C(=O)OC1(O)O, barrier 46.5 ± 0.4 kcal/mol   ΔE 22.5 ± 0.4 kcal/mol
* C=C.O=C(O)C=C(O)O, barrier 66.5 ± 0.4 kcal/mol   ΔE 33.0 ± 0.4 kcal/mol
* CCC(C(=O)O)=C(O)O, barrier 67.2 ± 0.4 kcal/mol   ΔE 6.7 ± 0.4 kcal/mol
* CCC(=C=O)C(=O)O.O, barrier 75.1 ± 0.4 kcal/mol   ΔE 29.3 ± 0.4 kcal/mol

From CC(C)(C)NN.CP1CCC1=S
* CP(CCC=S)N(N)C(C)(C)C, barrier 50.8 ± 0.9 kcal/mol   ΔE -19.6 ± 0.8 kcal/mol

From C=CCC(C)CCCl
* C/C=C\CCl.C=CC, barrier 60.8 ± 0.6 kcal/mol   ΔE 24.0 ± 0.6 kcal/mol
* C=CC.C=CCCCl, barrier 61.8 ± 0.6 kcal/mol   ΔE 24.6 ± 0.6 kcal/mol
* C=CCC(C)C=C.Cl, barrier 61.9 ± 0.6 kcal/mol   ΔE 19.1 ± 0.6 kcal/mol
* C[C@@H]1CCC[C@H](Cl)C1, barrier 72.0 ± 0.6 kcal/mol   ΔE -24.9 ± 0.6 kcal/mol
* CC(CCCl)C1CC1, barrier 77.8 ± 2.1 kcal/mol   ΔE 4.6 ± 0.6 kcal/mol
* ClCCC1CCCC1, barrier 111.1 ± 0.6 kcal/mol   ΔE -15.1 ± 0.6 kcal/mol

From C=C/C=C\N=C(\C)N(S)CO
* CC1(N(S)CO)CC=CC=N1, barrier 33.5 ± 0.8 kcal/mol   ΔE -16.0 ± 0.8 kcal/mol
* C=CC(/C=N/C(C)=N/S)CO, barrier 56.5 ± 0.8 kcal/mol   ΔE -4.3 ± 0.8 kcal/mol

From CC1C[SiH2]C1=O
* CC1C[SiH2]1.[C-]#[O+], barrier 44.2 ± 0.4 kcal/mol   ΔE 14.7 ± 0.4 kcal/mol
* C=CC.O=C=[SiH2], barrier 49.5 ± 0.5 kcal/mol   ΔE 34.4 ± 0.4 kcal/mol
* CC(=C=O)C[SiH3], barrier 54.5 ± 0.4 kcal/mol   ΔE 5.3 ± 0.4 kcal/mol
* CCC[SiH]=C=O, barrier 70.4 ± 0.5 kcal/mol   ΔE 8.6 ± 0.4 kcal/mol
* C/C=C/[SiH3].[C-]#[O+], barrier 72.7 ± 0.5 kcal/mol   ΔE 3.4 ± 0.4 kcal/mol
* C=CC(=O)[SiH2]C, barrier 94.8 ± 0.5 kcal/mol   ΔE -2.1 ± 0.4 kcal/mol

From FCC(Br)N=C=C=C=S
* FC/C=N\C(Br)=C=C=S, barrier 41.8 ± 0.7 kcal/mol   ΔE 10.7 ± 0.7 kcal/mol
* FC/C=N/C#CC(=S)Br, barrier 46.2 ± 0.7 kcal/mol   ΔE 14.1 ± 0.7 kcal/mol
* F/C=C/Br.N#CC=C=S, barrier 51.7 ± 0.7 kcal/mol   ΔE 7.9 ± 0.7 kcal/mol
* F/C=C\Br.N#CC=C=S, barrier 52.8 ± 0.7 kcal/mol   ΔE 7.1 ± 0.8 kcal/mol
* F/C=C/Br.N=C=C=C=S, barrier 65.2 ± 2.1 kcal/mol   ΔE 22.4 ± 0.7 kcal/mol
* C=C(Br)N=C=C=C=S.F, barrier 66.9 ± 0.6 kcal/mol   ΔE 9.1 ± 0.6 kcal/mol

From C=CO[C@@H](C)[BH2-][O+]1C[C@H]1C(C)=S
* C=CO[C@@H](C)[BH2-]O[C@H]1C[S+]=C1C, barrier 32.0 ± 0.8 kcal/mol   ΔE 8.0 ± 0.9 kcal/mol
'''

“Hey mom, oh no me and Ally are about to leave now, yea Joe is just starting to straighten his hair, other then that he’s ready. Okay I will, alright I’ll see you soon, love you to bye” then he hung up. He walked over and Joe had opened the door while he was on the phone, I was helping him straighten his hair faster while I used my straightner to. “Mom said just to do your hair after breakfast cause now their just waiting for us” “Hold on were almost done” he said, it was true I just had to do the back, with in five minutes we were finished and he put some hairspray in his hair and put on his shoes. “Damn I look good” he said with a smile to himself in the mirror, I busted out laughing and opened the door and we walked down the hall to the room.